Back in 1976, Italian feminist groups started the mass marches of women
that became 'Reclaim the Night', for much the same reason that the Slutwalks
began in Toronto. Police were advising women to avoid rape by not going
out alone after dark. So they went out alone in their thousands, marching
past Fascist Party headquarters dressed as witches and chanting slogans
about destroying the family. Now that's the subversion of a patriarchal
stereotype. These days if you asked for witches to march on a party HQ
they'd come chanting aura-cleansing spells and waving healing crystals.
You go to the trouble to reclaim an identity used against you, make it
a badge of pride, and what happens? Within a couple of years you find
it marketed back to you with its teeth pulled.
This time we're out to reclaim a word that once meant a lazy maidservant,
currently indicates sexual promiscuity, and has always been an insult
specifically to control women's behaviour, and this seems to involve marching
over cobbled streets in stilettos. I wouldn't mind, but we've done this
with the S-word before. Riot Grrl era punk bands scrawled "Slut"
across their bodies in an effort to take its power to themselves. Now?
At your local Grin store you can buy pre-ripped punk skinny Ts with "Slut"
neatly emblazoned in pink sequins, size extra small. We've reclaimed the
means of our oppression so many times it's starting to taste like an astronaut's
water supply.
One thing is right - we need something new. Organised marches have become
foot- and mind-numbing affairs, A to B chanting of the same slogans with
a police escort and a speech by a bureaucrat at the end. Even the breakouts
and radical blocs take you through a proscribed process of carefully kettled
catharsis. As for feminist marches, it's rare they happen even late enough
to Reclaim the Teatime, and routes are restricted so as not to inconvenience
any innocent bystanders with having to actually see us. Non-compliance
can mean being policed into near irrelevance, as those on Edinburgh's
recent Reclaim the Night discovered when defying the city council's ironic
attempt to ban them from marching due to concerns for their safety.
The reasoning behind Slutwalk is a good one. There's nothing wrong with
the message: "I enjoy sex and I'm not ashamed of it. That doesn't
mean you can rape me". But that's only half the message we need.
The rest goes: "Don't define me by my sex life; don't categorise
me; how much I enjoy sex, how much I have, whether I've overcome the internalised
shame or not - is none of your goddamn business. Don't rape me - that's
We needed something more popular and more subversive. But is this it?
Male voices on the megaphones and a glorified Hen Night winding through
the streets? We chant: "Whatever we wear, wherever we go, yes means
yes and no means no", but the unchallenged leering as we pass suggests
that this only holds true as long as we refrain from actually saying "No",
that there's only popular support for women celebrating their sexuality
so long as they're putting it on display for men.
The idea of subverting the word "Slut" for our own purposes
is a seductive one, because it's so much easier than challenging the existence
of all those categories (slut, virgin, whore, prude, cougar, princess,
gold digger) and having to start again, reject the ready-made options
and rebuild your sexual self-image from scratch. There's no fun costume
or sense of subversive naughtiness attached to finding your independent
humanity - only uncertainty and fear, not least because if you don't spend
enough time reassuring everyone of how much you love sex you might be
one of those Sex Negative feminists who team up with Vicars' wives to
burn old issues of Playboy and don't let men on your marches because you
hate them.
It's easier to make it fun to be a slut, to revel in it, to try and reform
it into something with power, than to find out what it means to be a human
and risk losing even the little power you were lent as a slut. It's also
easier to ignore those who have good reason to feel uncomfortable publicly
marching under the banner of "Slut". Not everybody has the luxury
of so easily reclaiming the words used to harm them.
If we want to subvert something, let's go further than one word - let's
point out that all the comforting stereotypes on which our identities
are founded are lies. It's not as fun or photogenic, but it strikes at
the heart of those internalised prejudices instead of just fighting one
head of that hydra. The witches in Birkenstocks and the sluts in high
heels are both inventions of the patriarchy used to divide, shame and
control us, to make us apologise before we speak and spend so much time
placating and reassuring everyone about what we're not that we never actually
get around to discovering what we are, let alone what we can be.
What we need is a march - or any mass action - of people who've been
subject to sexual exploitation, assault, harassment and stereotyping,
coming together wearing whatever the hell they feel most comfortable in,
to resist being made into others' fantasies. We should demand attention
with our actions, not pander to the press with gimmicky outfits. We should
resist the police and take our actions where we want them, not ask their
~~~
Calculated reactions (gas phase, electronic energies; relative to separate molecules)

From C[S+](O)CC(C)(O)O
1. C=[S+]C.CC(=O)O.O; Ea = 40 ± 1 kcal/mol
2. C/[S+]=C/C(C)(O)O.O; Ea = 68 ± 1 kcal/mol  (loss of water)
3. C=C(O)C[S+](C)O.O; Ea = 79 ± 1 kcal/mol  (loss of water)


From C#C/C(N)=N\CC
1. C=C=C(N)/N=C/C; Ea = 37 ± 1 kcal/mol  ([1,5] hydrogen shift)
2. C=C=C(N)/N=C\C; Ea = 38 ± 1 kcal/mol  ([1,5] hydrogen shift)
3. C#CC(=N)N.C=C; Ea = 71 ± 1 kcal/mol  (loss of ethylene)
4. C=NC(N)=C=CC; Ea = 73 ± 1 kcal/mol  ([1,5] shift of a group)
5. C#C.CCN=C=N; Ea = 74 ± 1 kcal/mol  (loss of acetylene)


From C#CC1(C)CC1.C=C(N)CO
1. C=C(C/C(N)=C\O)C1(C)CC1; Ea = 35 ± 1 kcal/mol  (addition)
2. C=C(N)CO/C=C/C1(C)CC1; Ea = 55 ± 1 kcal/mol  (addition)


From CP1#CC=CO1.O=C1CN1
1. CP1OC=CC1N1CC1=O; Ea = -1 ± 1 kcal/mol  (addition)
2. CP1NCC(=O)/C1=C/C=O; Ea = 1 ± 1 kcal/mol


From C[SiH2]C(C)(ON)OC1CNC1
1. C[C@@H](ON)[Si@H](C)OC1CNC1; Ea = 39 ± 1 kcal/mol
2. C/[SiH]=C(/C)OC1CNC1.NO; Ea = 72 ± 1 kcal/mol
3. C[SiH2]C(C)(ON)O[C-]1C[NH2+]C1; Ea = 77 ± 1 kcal/mol  (hydrogen shift)


From C#CC1(N)C=CCC1
1. C=C1[C@@H]2C=CC[C@]12N; Ea = 52 ± 1 kcal/mol
2. C#C.NC1=CC=CC1; Ea = 56 ± 1 kcal/mol  (loss of acetylene)
3. C#CC1=CC=CC1.N; Ea = 66 ± 1 kcal/mol  (loss of ammonia)
4. C#C[C@@]12CCC[C@@H]1N2; Ea = 78 ± 1 kcal/mol
5. C#CC(=N)/C=C\CC; Ea = 101 ± 1 kcal/mol


From CC1=CP(S)CCC1CO
1. C=C(C)C(CO)CCP=S; Ea = 51 ± 1 kcal/mol
2. C[C@@H]1[C@@H](CO)CCP2S[C@@H]12; Ea = 52 ± 1 kcal/mol
3. C=C.CC(/C=P/S)=C\CO; Ea = 59 ± 1 kcal/mol  (retro-[4+2] cycloaddition)
4. C=CC(CO)/C(C)=C\PS; Ea = 61 ± 1 kcal/mol
5. C[C@@H]1[C@@H]2CCP(OC2)[C@@H]1S; Ea = 67 ± 1 kcal/mol
6. C[C@@]12CP(S)CC[C@@H]1[C@H]2O; Ea = 71 ± 1 kcal/mol
7. C=O.CC1=CP(S)CCC1; Ea = 91 ± 1 kcal/mol  (loss of formaldehyde)


From N=C1CC(=O)C1S
1. C=C=N.O=C=CS; Ea = 47 ± 1 kcal/mol  (retro-[2+2] cycloaddition)
2. [NH+]#CC/C([O-])=C\S; Ea = 51 ± 2 kcal/mol  (ring opening)
3. N[C@@]12CC(=O)[C@@H]1S2; Ea = 58 ± 1 kcal/mol
4. N=C1C=C(O)C1S; Ea = 76 ± 1 kcal/mol


[R]C(N)(O)CC1CC1 (loss of water): calculated barriers against R (electronic energies, gas phase; products apart; closed-shell steps only; lowest routes found; machine-learned potential, ±0.6 kcal/mol)

R = aminomethyl: NCC(N)(O)CC1CC1 → N=C(CN)CC1CC1.O

barrier relative to R = H, reaction energy (kcal/mol)
- aminomethyl  -5  +15
- oxiranyl  -5  +12
- phenoxy  -1  +10
- H  0  +13
- hydroxymethyl  +1  +12
(R = H: 55 kcal/mol)


Computed reactions and their energies (gas phase, no zero-point energy; products apart; ±0.7 kcal/mol)

From NC(O)(CCCO)B(O)O
* N.O=C(CCCO)B(O)O, ΔE = +7.6 kcal/mol
* C=O.CCC(N)(O)B(O)O, ΔE = +19.0 kcal/mol
~~~
permission to be herded at their convenience. We should take care of ourselves
and each other, not ask for protection. And if anybody tries to attack
us or stop us or shame us, we should make them regret it.
That would be reclaiming something: our anger, our solidarity, our humanity.
I don't care what you call it or what you wear. Never mind the Night or
the Slut, let's start by taking back the will to act.
Comment left by Barbara Harrison on 12th December, 2011 at 11:23 Thank you, Emma, brilliantly written article. Well said.